____________
Easiest reactions found, calculated (electronic energies, gas phase; reactants and products apart; closed-shell steps only; machine-learned potential, ±3 kJ/mol)

# CCC(O)/C(C)=C\C(C)=C=N

| product | barrier (kJ/mol) | reaction energy (kJ/mol) |
|---|---|---|
| C=C.CC(=C=N)C/C(C)=C\O | 275 | 114 |

# C=C(S)/N=C(/C)CC

| product | barrier (kJ/mol) | reaction energy (kJ/mol) |
|---|---|---|
| C/C=C(C)/N=C(\C)S | 155 | -13 |
| CC/C(C)=N\C(C)=S | 207 | -45 |
| C=C(C)/N=C(/S)CC | 313 | -10 |

# C/N=C\CF.N=C=C1CC1=O

| product | barrier (kJ/mol) | reaction energy (kJ/mol) |
|---|---|---|
| C=N[C@@H](CF)C(=N)[C@H]1CC1=O | 137 | -159 |
| C=N[C@@H](CF)C(=N)[C@@H]1CC1=O | 154 | -165 |


Computed reactions and their energies (gas phase, electronic energies; products apart, ions in contact; closed-shell steps only; ±0.6 kcal/mol)

From COC1=CP[C@](C)(Cl)[C@@H]1OC

| product | reaction energy (kcal/mol) |
|---|---|
| COC1=CP=C(C)C1OC.Cl | 9.4 |
| C=O.COC1=CC(C)(Cl)PC1 | 5.3 |
| CO.COC1=CC(C)(Cl)P=C1 | 7.7 |
| C=C1PC=C(OC)C1OC.Cl | 16.2 |

* * *

From CCC1CCCOCN1C

| product | reaction energy (kcal/mol) |
|---|---|
| C=NC(CC)CCC.C=O | 20.6 |

* * *

From C=CC(=C)C1(CF)CC1=S

| product | reaction energy (kcal/mol) |
|---|---|
| C=CC(=C)/C(CF)=C1\CS1 | -9.2 |
| C=C=CCSC1=C(CF)C1 | 31.7 |
| C=CC1(C)C(=S)C/C1=C/F | -10.7 |

* * *

From C=C(C)C(N)(Cl)NN

| product | reaction energy (kcal/mol) |
|---|---|
| C=C(C)/C(N)=[NH+]/N.[Cl-] | -6.8 |
| C=C(C)/C(Cl)=N\N.N | 12.2 |
| C=C(C)C(=N)Cl.NN | 17.6 |

* * *

From C#CC/C(=C(/C)F)C(C)N

| product | reaction energy (kcal/mol) |
|---|---|
| C=C(F)[C@]1([C@H](C)N)CC1=C | 4.1 |
| C=C(F)[C@]1([C@@H](C)N)CC1=C | 4.9 |
| C#CCC(=C=C)C(C)N.F | 26.5 |
| C.C#CC/C(=C/N)C(=C)F | 14.0 |

* * *

From C=NC(=C=CC)OC

| product | reaction energy (kcal/mol) |
|---|---|
| C/C=C1/CN=C1OC | -20.0 |
| CC#C/C(=N\C)OC | -12.6 |
| C#N.CCC#COC | 14.5 |
| C=NC#CCC.C=O | 16.9 |
| C/N=C(/OC)C1=CC1 | 9.5 |
| C=O.CC=C=C=NC | 19.0 |
| C#C/C(=N\CC)OC | -8.4 |

* * *

From CN1OCOCC1(C)C

| product | reaction energy (kcal/mol) |
|---|---|
| CNC(C)(C)COC=O | -41.6 |
| C=NC(C)(C)COCO | -23.0 |
| CN(C)C1(C)COCO1 | -22.4 |

* * *

From CN1CCCP(O)C1

| product | reaction energy (kcal/mol) |
|---|---|
| C[N+]1(C)CCCP1[O-] | 4.5 |
| CCCN(C)CP=O | 23.1 |


Loss of hydrogen cyanide, calculated (gas phase, electronic energies; products apart; closed-shell steps only; ±0.6 kcal/mol)

barrier, reaction energy in kcal/mol
B/C=C(\C=C)OC=N>>BCC(=O)C=C.C#N  35  4
COC(C#N)/C=C\O>>C#N.CO/C=C/C=O  37  11
C=NSN>>C#N.NS  49  4
C=NC(=C=CC)OC>>C#N.CCC#COC  51  14
C=NOC(C)(Cl)C(C)(Cl)Cl>>C#N.CC(O)(Cl)C(C)(Cl)Cl  53  -29
C=NOC(C)(N)C(N)=S>>C#N.CC(N)(O)C(N)=S  57  -27
C=NNCC(C)O>>C#N.CC(O)CN  58  -13
C=NOCOC(C)C(=S)OC>>C#N.COC(=S)C(C)OCO  58  -25
C=N[Si](C)(O)NC>>C#N.CN[SiH](C)O  68  26
____________

Which lines before this have "their" in them? List them unchanged.

Computed reactions and their energies (gas phase, electronic energies; products apart, ions in contact; closed-shell steps only; ±0.6 kcal/mol)

Thursday, June 17, 2010

Our Anniversary

As Thomas and my wedding anniversary approaches I borrowed an idea from one of my friends, which was to relive some of our memories through pictures.

Thomas and I started dating in the summer of 2001 and took our first trip in December of 2001 to Gatlinburg. Here we are on the ski lift. One of Thomas' favorite things to do in Gatlinburg is to go to the Dixie Stampede, this trip was no different we visited this also in December of 2001.
In June of 2002, we visited Disney World. Thomas was last here when he was 2 and of course its one of those destinations I we went!
This picture was a lot of fun to make during our Disney trip in 2002. This trip was one of many we have made, in the years we have been together I think we have been to Disney at least 5 times!
Another picture from Disney of my favorite of all times.
We definitely have a favorite restaurant, one I take full credit in introducing Thomas to...Hananoki. Before me he had never been here and now for just about any special occasion we celebrate by eating dinner here! Thomas' birthday in 2002.Thomas proposed in October of 2002, this is our engagement photo. (Not my favorite, but I couldn't find one of the others.)
June 27, 2003...our wedding day. We picked this day because it was my grandparents 50 anniversary, hopefully we will be as lucky as them to celebrate 50+ years together.
Thomas' parents sent us on a cruise for our honeymoon. It was our first cruise and a lot of fun. We went to Belize, Honduras, Cozumel and Grand Caymans and participated in many fun activities while there!
We had so much fun on our honeymoon cruise we planned another cruise for one year later in July of 2004 with both sets of parents. Just before the cruise we found out I was pregnant. It wasn't the best cruise (I was sick a lot!), but still fun.
This was taken in January of 2005, right before the twins were born...its one of the few sets of pictures that shows how big I got with the boys!This is the morning the boys were born...February 9, 2005...Thomas and Tiffani became "The 4 T's".
Our first family picture at home, this picture was taken the day Tanner and I came home from the hospital. Tanner needed a little more help in the beginning then Tyler and had to stay longer, then I was put back into the hospital with postpartum pre-eclampsia. So we are finally all together!
May, 2005...I graduated with my Masters Degree.
June, 2005...Maine. We went on a trip to Maine with my parents to visit my grandparents and let them meet the boys.
I love the beach and I love taking pictures at the beach...June, 2005...Maine beach.
July, home in our backyard pool.
December, 2005...Thomas graduates from ITT tech.
January, 2006...Myrtle Beach, SC.Summer of 2006...Disney World.
July, 2006...Thomas and I took a trip to Jamaica, we had originally planned on bringing the boys with us also, but instead just went the two of us!
July, 2007...celebrating Thomas' birthday at Hananoki. I am also pregnant with Tapanga in this picture.Before Tapanga was born we had pictures taken at a local park...July, 2007.
August, 2007...the morning of Tapanga's scheduled c-section.
The 4 T's become The 5 T's! Tapanga is born...August 11, 2007.
Coming home with Tapanga, August, 2007.
While on maternity leave with Tapanga, we decided to take a trip to Disney World...October, 2007.
October, trip to the pumpkin patch.
December, Christmas picture.
Panama City, August 2008.My 30th birthday surprise party...April 2009.
Our first family camping trip, May, 2009, Fall Creek Falls.
Having fun with friends...this was taken at our friend Joy's house the night I brought Dippin Dots over to share! June 2005.
B-I-N-G-O!!! Playing bingo together in 2009.
Bunco weekend, Opryland Hotel 2009.
Relaxing at home...June 2010.
In thinking of the years past, Thomas and I have enjoyed numerous trips and experiences together. We enjoy traveling and being together to experience new things. We have three beautiful children and couldn't have asked for a better path to take...Happy Anniversary Thomas!


  1. love it! y'all are a great couple and family. :) looking through these also really shows how much weight you've look fab!!

  2. very sweet, love all the pictures:)
